== Input ==
+++
O=C(O)CC1=CC1 with 14 partners: lowest computed barriers found (gas phase, electronic energies; reactants and products apart)

barrier and reaction energy in kJ/mol
nitrone → CN1C[C@@]2(CC(=O)O)C[C@H]2O1   25 ± 3   -227 ± 3
dimethylborane → CB(C)OC(O)CC1=CC1   31 ± 3   -163 ± 3
formonitrile oxide → O=C(O)C[C@@]12C[C@@H]1C=NO2   33 ± 3   -302 ± 3
hydroxyborane → O=C(O)CC1(BO)CC1   35 ± 3   -258 ± 3
formic acid → O=COC(O)(O)CC1=CC1   58 ± 2   10 ± 2
pyrrole → O=C(O)C[C@@]12C[C@@H]1[C@@H]1C=C[C@H]2N1   60 ± 4   -98 ± 4
isoprene → CC1=CC[C@@H]2C[C@]2(CC(=O)O)C1   63 ± 2   -297 ± 2
pyridine → O=C(O)C[C@@]12C[C@@H]1[C@@H]1C=C[C@H]2C=N1   84 ± 4   -116 ± 4
acetic acid → CC(=O)O[C@@H]1C[C@H]1CC(=O)O   111 ± 2   -161 ± 2
1,3-butadiene → C=CC(C)C1(CC(=O)O)C=C1   142 ± 2   -92 ± 2
dimethylamine → CN(C)C(=O)CC1=CC1.O   144 ± 3   -19 ± 3
2-methoxybutadiene → C=C(OC)C(C)OC(=O)CC1=CC1   153 ± 2   -60 ± 2
ethanol → CCOC1(CC(=O)O)CC1   171 ± 2   -176 ± 2
methyl vinyl ether → COCCO/C(O)=C\C1=CC1   216 ± 2   50 ± 2

* * *

Lowest calculated barriers found (electronic energies, gas phase; relative to separate molecules; closed-shell steps only)

From C1=C(C2CO2)C1.C=CC=C
1. C1=CC[C@]2([C@H]3CO3)C[C@@H]2C1; energy change -70.8 ± 0.4 kcal/mol; barrier 11.1 ± 0.4 kcal/mol  ([4+2] cycloaddition)

From C#N.CC(=O)CC1=CC1
1. CC(=O)CC1=CC1C=N; energy change -12.4 ± 0.6 kcal/mol; barrier 28.9 ± 0.7 kcal/mol  (addition)
2. CC(=O)/C=C1/CC1C=N; energy change -27.7 ± 0.6 kcal/mol; barrier 29.0 ± 0.6 kcal/mol  (addition)
3. CC(=O)CC1(C=N)C=C1; energy change -13.5 ± 0.6 kcal/mol; barrier 30.8 ± 0.7 kcal/mol  (addition)
4. C=NC1(CC(C)=O)C=C1; energy change -4.3 ± 0.6 kcal/mol; barrier 40.9 ± 0.6 kcal/mol  (addition)
5. C=NC1C=C1CC(C)=O; energy change -6.7 ± 0.6 kcal/mol; barrier 41.4 ± 0.7 kcal/mol  (addition)

From c1cc(C2COCO2)ccn1
1. O=COC/C=C1/C=CN=CC1; energy change 10.3 ± 0.8 kcal/mol; barrier 61.8 ± 0.8 kcal/mol
2. OCO/C=C\c1ccncc1; energy change 4.7 ± 0.8 kcal/mol; barrier 76.6 ± 0.8 kcal/mol
3. C=C(OCO)c1ccncc1; energy change 2.1 ± 0.8 kcal/mol; barrier 82.9 ± 0.8 kcal/mol
4. CC(OC=O)c1ccncc1; energy change -20.2 ± 0.8 kcal/mol; barrier 87.3 ± 2.2 kcal/mol

* * *

Isomers, calculated energies in kcal/mol (gas phase, no zero-point energy; best shapes found; from a machine-learned potential)

| isomer | energy |
|---|---|
| CCCC(CC)C(=N)NC | 0.0 |
| CCCC(CC)/C(N)=N/C | 1.4 ± 0.7 |
| CCC/C(CC)=C(/N)NC | 11.8 ± 0.7 |
| CCC/C(CC)=C(/[NH3+])[N-]C | 58.1 ± 0.7 |

| isomer | energy |
|---|---|
| COC(S)C(=O)ONO | 0.0 |
| CO[C@@H]1S[C@]1(O)ONO | 20.1 ± 0.6 |
| CO/C(S)=C(/O)ONO | 22.6 ± 0.6 |

| isomer | energy |
|---|---|
| CC(=O)C(Br)C(=O)O | 0.0 |
| O=C(O)/C=C(/O)CBr | 1.7 ± 0.6 |
| C=C(O)C(Br)C(=O)O | 7.8 ± 0.6 |
| O=C1CC(O)(O)C1Br | 23.9 ± 0.6 |
| C=C(O)C(Br)=C(O)O | 25.4 ± 0.6 |

| isomer | energy |
|---|---|
| CC(C)=CCOC=O | 0.0 |
| C=C(C)C(=O)COC | 18.7 ± 0.3 |
| C=C(C)C1COCO1 | 19.0 ± 0.3 |
| C=C(C)C(=C)OCO | 20.8 ± 0.3 |
| C=C(C)/C=C\OCO | 23.1 ± 0.3 |
| CC1(C)[C@@H]2OC[C@H]1O2 | 28.4 ± 0.3 |
+++

== To do ==
Copy the lines before this from the one with "C=C(O)C(Br)=C(O)O" on.

== Result ==
| C=C(O)C(Br)=C(O)O | 25.4 ± 0.6 |

| isomer | energy |
|---|---|
| CC(C)=CCOC=O | 0.0 |
| C=C(C)C(=O)COC | 18.7 ± 0.3 |
| C=C(C)C1COCO1 | 19.0 ± 0.3 |
| C=C(C)C(=C)OCO | 20.8 ± 0.3 |
| C=C(C)/C=C\OCO | 23.1 ± 0.3 |
| CC1(C)[C@@H]2OC[C@H]1O2 | 28.4 ± 0.3 |

U.S.-North Korea conflict ‘could break out at any moment’, says China

April 15, 2017
| Report Focus News

North Korea is reported to be considering a new nuclear missile test despite warnings from President Trump. China’s foreign minister Wang Yi has warned that “conflict could break out at any moment” and told both sides “there can’t be a winner”.

| Report Focus News

Foreign Minister Wang Yi said that in case of a war, the result will be a situation in which everybody loses.

China on Friday urged both United States and North Korea to refrain from mounting pressure on each other so as to not soon reach an “irreversible and unmanageable stage”. The country’s Foreign Minister Wang Yi said, “We call on all parties to refrain from provoking and threatening each other, whether in words or actions.”

Wang further hinted that a conflict could break out at any moment, adding that there will be no winner if such a situation arises. “If a war occurs, the result is a situation in which everybody loses and there can be no winner,” he told reporters at Beijing.

Wang’s comments come after the United States Navy deployed a carrier group in the region and expressed concerns over North Korea’s nuclear power. “One has the feeling that a conflict could break out at any moment. I think that all relevant parties should be highly vigilant with regards to this situation,” said Wang, according to BBC.

However, North Korea on Saturday warned that it is “prepared” to respond to any nuclear attack in kind, AFP reported.

If North Korea does go ahead with its nuclear test, it will be defying United States’ President Donald Trump’s threat of military action against the country. Trump earlier suggested that he would not hesitate to force North Korea to abandon its nuclear and ballistic missiles programme. Trump had previously referred to North Korea as a “menace” and had also saidthat he can solve the “problem” without China’s help.

Tension started brewing since April 7 when Trump ordered a missile attack in Syria as retaliatory measure to a deadly chemical attack. On April 11, the North Korean state media warned of a nuclear attack on the United States at any sign of American aggression. On Thursday, the US dropped its largest non-nuclear bomb on Afghanistan.

Amid this, China – North Korea’s only major ally – has called for talks on denuclearisation, reported Reuters. This comes as US Vice President Mike Pence is all set for a 10-day visit to South Korea starting April 16. US ally South Korea has also warned against any “provocation” like a nuclear test by North Korea.